Sexual Violence

Sexual violence is any unwanted or non-consensual sexual act. Sexual violence can be committed by acquaintances, casual or long-term dating partners, spouses or strangers. The use of alcohol and/or any other substance, by either party, in conjunction with an incident of sexual violence, does not mitigate responsibility or diminish the seriousness of the offense.
Sexual Violence Education
Non-stranger rape is forced or coerced sexual intercourse between people who are acquainted with one another. When someone you know forces you to have sex against your will - whether you are passed out, too drunk to refuse, too scared to argue, or, for some other reason, do not give consent - is non-stranger rape. The offender can be a friend, co-worker, classmate, relative, neighbor, or anyone else with whom you are acquainted. He/she may be someone you meet at a party, a coffee shop, a restaurant, or a bar. He/she can be a friend of a friend. Non-stranger rape is the most common form of rape.
Sexual harassment is unwanted or unwelcome behavior of a sexual nature. The behavior can be nonverbal, such as obscene gestures or forced viewing of pornographic material. The behavior can be verbal, such as requests, comments, jokes, name-calling, or rumors of a sexual nature. The behavior can be physical, such as touching, pinching, groping, patting, sexual assault or rape.
"My partner threatened to break up with me if we didn't have sex soon, so I just went along with it even though I didn't want to."
Not taking no for an answer is sexual violence.
"My spouse wanted to have sex, but I didn't. I kept saying no, but my spouse would not leave me alone. I didn't know what else to do, so I just gave in."
Using drugs or alcohol to facilitate sex is sexual violence.
"She said no at first, but after a few hours of me buying her drinks at the bar it was easy to get her to come home with me and have sex."
Using physical force or threats of force to get sex is sexual violence.
"I said no, but the person just held me down and did it anyway."
Unwanted sexual touching (sexual battery) is sexual violence.
"I was on a crowded bus and someone grabbed my butt."
Unwanted requests, comments, jokes, name-calling, or rumors of a sexual nature are sexual violence.
"He told everyone that I was a slut and would sleep with anyone."
=====
Computed reactions, easiest found (gas phase, electronic energies; products apart; ±0.4 kcal/mol)

Start: CC(=O)OC(C)F
1. CC(=O)F.CC=O; Ea = 52.1 kcal/mol   ΔE = 16.5 kcal/mol
2. C=CF.CC(=O)O; Ea = 55.2 kcal/mol   ΔE = 23.5 kcal/mol
3. C=COC(C)=O.F; Ea = 62.1 kcal/mol   ΔE = 21.1 kcal/mol
4. C=C(O)OC(C)F; Ea = 74.9 kcal/mol   ΔE = 25.4 kcal/mol
5. C=C=O.CC(O)F; Ea = 76.8 kcal/mol   ΔE = 36.4 kcal/mol
6. CC(C)=O.O=CF; Ea = 89.4 kcal/mol   ΔE = 17.9 kcal/mol

* * *

Start: CC(=O)CC(C)OC(C)=O
1. C/C=C/C(C)=O.CC(=O)O; Ea = 42.5 kcal/mol   ΔE = 14.5 kcal/mol
2. C/C=C\C(C)=O.CC(=O)O; Ea = 45.1 kcal/mol   ΔE = 16.9 kcal/mol
3. CC1=C[C@H](C)O[C@](C)(O)O1; Ea = 45.4 kcal/mol   ΔE = 14.6 kcal/mol
4. CC1=C[C@H](C)O[C@@](C)(O)O1; Ea = 45.4 kcal/mol   ΔE = 14.5 kcal/mol
5. C=CCC(C)=O.CC(=O)O; Ea = 52.8 kcal/mol   ΔE = 19.2 kcal/mol
6. C=C(O)CC(C)OC(C)=O; Ea = 70.1 kcal/mol   ΔE = 11.3 kcal/mol
7. CC(=O)OC(C)/C=C(/C)O; Ea = 73.3 kcal/mol   ΔE = 5.1 kcal/mol
8. C=C(O)OC(C)CC(C)=O; Ea = 75.0 kcal/mol   ΔE = 26.2 kcal/mol
9. C=C=O.CC(=O)CC(C)O; Ea = 76.4 kcal/mol   ΔE = 38.0 kcal/mol
10. C=C=O.CC(=O)OC(C)C; Ea = 91.9 kcal/mol   ΔE = 27.3 kcal/mol

* * *

Start: CC(=O)OC(CO)CCC#N
1. C[C@]1(O)OC[C@H](CCC#N)O1; Ea = 44.0 kcal/mol   ΔE = 5.6 kcal/mol
2. CC(=O)O.N#CCC/C=C/O; Ea = 62.0 kcal/mol   ΔE = 13.1 kcal/mol
3. CC(=O)O.N#CC/C=C\CO; Ea = 64.0 kcal/mol   ΔE = 20.1 kcal/mol
4. C[C@]1(O)N=C=CC[C@@H](CO)O1; Ea = 69.2 kcal/mol   ΔE = 52.2 kcal/mol
5. C=C=O.N#CCCC(O)CO; Ea = 78.1 kcal/mol   ΔE = 38.2 kcal/mol

* * *

Start: CCC(CC1CC1)OC(C)=O
1. CC(=O)O.CC/C=C\C1CC1; Ea = 53.0 kcal/mol   ΔE = 17.2 kcal/mol
2. C/C=C\CC1CC1.CC(=O)O; Ea = 53.6 kcal/mol   ΔE = 18.2 kcal/mol
3. CC(=O)O.CC/C=C/C1CC1; Ea = 65.7 kcal/mol   ΔE = 16.3 kcal/mol
4. C=C(O)OC(CC)CC1CC1; Ea = 74.0 kcal/mol   ΔE = 27.6 kcal/mol
5. CC[C@H]1CC2(CC2)[C@](C)(O)O1; Ea = 83.0 kcal/mol   ΔE = 6.9 kcal/mol
6. C[C@]1(O)CC[C@H](CC2CC2)O1; Ea = 87.0 kcal/mol   ΔE = 7.1 kcal/mol

* * *

[R]CC(F)OC(C)=O ([1,3] hydrogen shift): computed barriers against R (gas phase, electronic energies; closed-shell steps only; lowest routes found; ±0.6 kcal/mol)

R = dimethylphosphino: CC(=O)OC(F)CP(C)C → C=C(O)OC(F)CP(C)C

| R | barrier (kcal/mol) | reaction energy (kcal/mol) |
|---|---|---|
| chloro | 76 | +27 |
| isopropenyl | 75 | +26 |
| H | 75 | +25 |
| acetoxy | 77 | +26 |
| cyano | 76 | +28 |
| dimethylphosphino | 76 | +27 |
| methoxy | 76 | +25 |
| amino | 75 | +26 |

* * *

Easiest reactions found, calculated (gas phase, electronic energies; products in contact; ±1.1 kJ/mol)

{
 "reactant": "C=C(C)CC=[OH+]",
 "reactions_kj_mol": [
  {
   "product": "C=C1CC([OH2+])C1",
   "reaction_energy": 93,
   "barrier": 141
  },
  {
   "product": "C#CC.C=C[OH2+]",
   "reaction_energy": 190,
   "barrier": 212
  },
  {
   "product": "C=C=C.C=C[OH2+]",
   "reaction_energy": 209,
   "barrier": 223
  }
 ]
}
=====
Back to the text.
Street harassment is sexual violence.
"I was out for a jog and a car full of people drove by and yelled obscene things at me."
It's important to remember that a person might not show these behaviors from the start. In fact, it's common for someone to try to gain the trust or affection of a victim through flattery, being friendly, extending invitations or offering to pay for things. This may explain why non-stranger rapists often catch victims off guard. Here are some warning signs that someone might become sexually violent.
- Refuses to let you share any of the expenses on a date.
- Invades your personal space by sitting too close, using his/her body to block your way, speaking as if he/she knows you better than he/she actually does, or touching you when you ask him/her not to.
- Insists on being alone with you.
- Tries to get you intoxicated and/or makes you feel bad for not wanting to get drunk, get high, have sex, or go with him/her to an isolated place like his/her apartment.
- Treats women as sexual objects and feels entitled to sex.
- Sexual narcissism engages in acts of emotional and physical manipulation.
- :
- National Sexual Assault Hotline | 1.800.656.HOPE(4673) | Free. Confidential. 24/7
- NO MORE is a unifying symbol and campaign to raise public awareness and engage bystanders around ending domestic violence and sexual assault.
- : information for students, schools and anyone interested in finding resources on how to respond to and prevent sexual assault.
- :The NSVRC’s Mission is to provide leadership in preventing and responding to sexual violence through collaboration, sharing and creating resources, and promoting research.
- NNEDV offers a range of programs and initiatives to address the complex causes and far-reaching consequences of domestic violence.
- : Culture of Respect is an independent, nonprofit organization that strengthens schools by providing them with a framework to assess and improve efforts to eliminate rape and sexual assault from their campuses.
- : Resources for male survivors who have been sexually abused during childhood.
- : An organization providing critical resources to male survivors of sexual trauma and all their partners in recovery by building communities of Hope, Healing, & Support.
- : The National Coalition of Anti-Violence Programs works to prevent, respond to, and end all forms of violence against and within LGBTQH communities.
Relationship and Sexual Violence Prevention Task Force
- 1500 N. Patterson Street 麻豆社, Georgia 31698
Mailing Address
1500 N. Patterson St.
麻豆社, GA 31698 - Phone: 229.333.5941
Monday - Thursday
8:00 am - 5:30 pmFriday
8:00 am - 3:00 pm